25 Mar

Brain Injury Month

March is Brain Injury month, and I wanted to devote an article to this topic.

Brain injury is a broad topic that includes everything from concussions to gunshot wounds.  For this article I will discuss the topic of traumatic brain injuries (TBI).  Even though TBIs represent a subset of brain injuries, the causes are diverse, ranging from falls to anoxic brain damage (lack of oxygen to the brain resulting in brain cell death).  In 2010 the CDC released a study that looked at data from 2002 – 2006.[1]  In the study, among other findings, they concluded that the rate of death among all Emergency Department (ED) visits for TBI was a shocking 3.0%.  Meaning that of the 1.7 million visits to the ED per year, 52,000 resulted in deaths from TBI.  This number however, while unbelievable, does not portray those of us who do not die yet are left with the sequelae of brain cell death.  In fact, because of these unwanted effects, TBIs have been called “the silent epidemic”.[2]

Let me first define TBI: TBI occurs as a result of any external force that causes any trauma to the brain.  The most popular form of TBI is from concussion (the one you hear about on the news or Sportscenter), which occurs when someone strikes their head causing a bruising of the brain.  The results vary widely, from a brief headache to death.  However, for many of us TBI does not occur on a field.  For me, it took place in an Operating Room.  The CDC estimates that over 50% of all TBIs are the result of a fall.[3]

While the range of symptoms that TBI can cause is vast, the effects it can have on our lives is even more varied including little to no changes to our lives to permanent disability.  The National Institute of Neurological Disorders divide TBIs and their consequences into mild, moderate, or severe “depending on the extent of damage to the brain.”[4]

To us, these are merely numbers and definitions that serve to help us understand this entity, however the real ‘meat’ of this topic is rooted in recovery.  Yes, we now know that TBIs cause over 50,000 deaths each year and that its effects are far-reaching, but those are all events that have already occurred and are beyond our control; it is more important to know what we can do to help us recover.  The human body and the brain are amazingly resilient; thus part of the recovery process simply requires the ‘tincture of time’.  This is not a short process, as my physician told me in the hospital, “Chris, remember this isn’t a sprint, it’s a marathon.”  I often remember this when I find myself wishing my recovery process were quicker.

When I was discharged from the hospital last year, I was given a prescription for Speech, Occupational, and Physical therapy.  These are all modalities of rehabilitation that focus on different areas of recovery: Speech Therapy is self-explanatory, with the goal of improving speech deficits.  Occupational Therapy aims at helping with daily and work skills.  Physical Therapy attempts to aid patients through improvements to mobility and function.  Throughout this process I have been praised for my hard work.  While these comments are extremely kind, I assumed that everyone works hard and ‘gives 100%’ when rehabilitating in therapy.  However, I feel that a satisfying recovery requires two virtues: patience and determination.  Without patience, the thought of a long arduous journey to recovery would be daunting.  At times you will feel like Sisyphus pushing that boulder up the hill only to see it roll back down.[5]  Without patience you might not see that you are making progress, and that your hard work, your suffering does have a purpose.  This patience though will be useless without determination as well.  It is determination that pushes you to complete that extra exercise or begin that extra vocal activity.  Otherwise, while you may partake in those endeavors, without determination you’d simply be going through the motions and lack the true effort.

In medical brain tumor injury monthschool we are introduced to the incredible story of Phineas Gage.  On September 13 of 1848, Gage, working as a foreman for a railroad, underwent a horrific accident that resulted in an iron rod piercing through his left eye socket into his brain and out through his skull.  His story is an incredible one because not only did Gage live through this incident, but he became a productive member of society afterwards.[6]  In considering brain injuries and their effects, we should think about the story of Gage.  He reminds us of the power of the mind and its ability to overcome the greatest challenges.

[1] http://www.cdc.gov/traumaticbraininjury/pdf/blue_book.pdf

[2] Id.

[3] Id.

[4] http://www.ninds.nih.gov/disorders/tbi/tbi_htr.pdf

[5] http://www.mythweb.com/encyc/entries/sisyphus.html

[6] http://www.smithsonianmag.com/history/phineas-gage-neurosciences-most-famous-patient-11390067/?no-ist

One line below contains "c1ccc(Cc2ccco2)cc1>>C1=CC/C(=C\c2ccco2)C". Quote it in full.

=====
Hydrogen shift, calculated barrier and reaction energy (gas phase, no zero-point energy; closed-shell steps only; machine-learned potential)

barrier, reaction energy in eV
C=CC(CO)c1ccccc1>>C=C/C(CO)=C1/C=CC=CC1  4.13 ± 0.02  1.21 ± 0.02
Fc1ccc(Cc2ccccc2)cc1>>FC1=CC/C(=C\c2ccccc2)C=C1  4.13 ± 0.04  1.26 ± 0.04
Clc1ccc(Cc2ccccc2)cc1>>Clc1ccc(/C=C2/C=CC=CC2)cc1  4.35 ± 0.04  1.19 ± 0.04
N#C/C=C/Cc1ccccc1>>N#C/C=C/C=C1/C=CC=CC1  4.00 ± 0.03  1.06 ± 0.03
O=C(O)C(CCO)c1ccccc1>>O=C(O)/C(CCO)=C1/C=CC=CC1  3.95 ± 0.02  1.22 ± 0.02
c1ccc(Cc2ccco2)cc1>>C1=CC/C(=C\c2ccco2)C=C1  4.14 ± 0.02  1.09 ± 0.02
=====

c1ccc(Cc2ccco2)cc1>>C1=CC/C(=C\c2ccco2)C=C1  4.14 ± 0.02  1.09 ± 0.02